What 5ch or 3/2 to match Aragon 8008bb?

Hi everyone, I'm hoping to solicit your advice; I'm having a hard time finding any answers to this question.

I'm picking up an 8008bb Aragon for my mains, but i'm running a 7.1 system, and need to get amplification that will match well with the 'bb'.

Any suggestions? I've heard the acurus a200x5 is voiced similarly; and I've thought an 8008x3 for the center and 2 side surrounds, with a cheap amp for the rear surrounds might work as well...

I'd like to keep it around $2k total if I can, but I'm not sure if that's possible.

Next comes calculated results. The text continues afterwards.
Lowest calculated barriers found (electronic energies, gas phase; reactants and products apart; closed-shell steps only)

**C=C1CCO1.S=C1NCS1**

| product | reaction energy (eV) | barrier (eV) |
|---|---|---|
| CC1(SC2=NCS2)CCO1 | -0.58 ± 0.03 | 1.02 ± 0.03 |

---

**CC(N)(Cl)C(O)=S**

| product | reaction energy (eV) | barrier (eV) |
|---|---|---|
| CC(=[NH2+])C(=O)[S-].Cl | +0.87 ± 0.02 | 0.59 ± 0.02 |
| CC(N)(Cl)C(=O)S | -0.11 ± 0.02 | 1.28 ± 0.02 |

---

**CC1=C(S)CC1C=O**

| product | reaction energy (eV) | barrier (eV) |
|---|---|---|
| C=C(S)/C(C)=C\C=O | -0.21 ± 0.02 | 1.23 ± 0.02 |
| C=C=C(S)C/C=C/O | +0.87 ± 0.02 | 2.49 ± 0.02 |
| C[C@]12C(S)=C[C@H]1[C@H]2O | +1.30 ± 0.02 | 2.67 ± 0.02 |
| CC(=C=S)C(C)C=O | -0.10 ± 0.02 | 2.97 ± 0.03 |
| C[C@]12OC[C@H]1C=C2S | +0.94 ± 0.02 | 3.32 ± 0.02 |

---

**C[C@H]1OC(=O)[C@@](C)(Br)O1**

| product | reaction energy (eV) | barrier (eV) |
|---|---|---|
| Br.C=C1OC(C)OC1=O | +0.83 ± 0.03 | 1.73 ± 0.03 |
| C=COC(C)(Br)C(=O)O | +0.78 ± 0.03 | 2.53 ± 0.03 |
| CC(=O)OC(C)(Br)C=O | +0.32 ± 0.03 | 3.25 ± 0.03 |
| C=C(Br)C(=O)OC(C)O | +0.64 ± 0.03 | 3.42 ± 0.03 |

---

**N=C1C[C@H]2O[C@@]12CF**

| product | reaction energy (eV) | barrier (eV) |
|---|---|---|
| C=COC(=C=N)CF | +0.15 ± 0.02 | 1.70 ± 0.02 |
| N=C1CC1(C=O)CF | -0.42 ± 0.03 | 2.09 ± 0.09 |
| N=C1C=CC1(O)CF | -0.64 ± 0.02 | 2.85 ± 0.02 |
| N=C1CC(O)/C1=C\F | -0.68 ± 0.02 | 2.87 ± 0.02 |
| N#CC[C@H]1O[C@@H]1CF | -1.10 ± 0.02 | 3.48 ± 0.03 |
| C[C@H]1O[C@]1(C#N)CF | -1.08 ± 0.02 | 3.49 ± 0.03 |

---

**FCC1CNCOC1**

| product | reaction energy (eV) | barrier (eV) |
|---|---|---|
| C=NCC(CO)CF | +0.44 ± 0.02 | 2.75 ± 0.02 |
| C=C1CNCOC1.F | +0.54 ± 0.02 | 2.78 ± 0.02 |
| FC[C-]1C[NH2+]COC1 | +2.73 ± 0.02 | 3.12 ± 0.02 |
| C=C(CF)CNCO | +0.56 ± 0.02 | 3.69 ± 0.03 |
| C1=CNCOC1.CF | +1.01 ± 0.02 | 4.36 ± 0.09 |
| C=NCOCCCF | +0.80 ± 0.02 | 4.86 ± 0.03 |

-----

Computed reactions, easiest found (electronic energies, gas phase; products apart)

reactant: C=CSNC#CC
product: CC(=C=N)CC=S
reaction energy: -25.0 ± 0.5 kcal/mol
barrier: 17.3 ± 0.5 kcal/mol

reactant: CCCN(CSP)ONCl
product: CCCNCSP.O=NCl
reaction energy: -31.2 ± 0.7 kcal/mol
barrier: 26.7 ± 2.1 kcal/mol

reactant: N[C@H]1NC(F)(F)[C@H]1S
product: N=CC(S)C(N)(F)F
reaction energy: -9.7 ± 0.6 kcal/mol
barrier: 32.5 ± 0.6 kcal/mol

reactant: N[C@H]1NC(F)(F)[C@H]1S
product: F.N=CC(S)C(=N)F
reaction energy: 8.2 ± 0.6 kcal/mol
barrier: 36.7 ± 0.6 kcal/mol

reactant: N[C@H]1NC(F)(F)[C@H]1S
product: FC1(F)N=CC1S.N
reaction energy: 22.5 ± 0.6 kcal/mol
barrier: 51.3 ± 0.6 kcal/mol

reactant: N[C@H]1NC(F)(F)[C@H]1S
product: F.NC1NC(F)=C1S
reaction energy: 29.9 ± 0.6 kcal/mol
barrier: 55.7 ± 0.6 kcal/mol

reactant: N[C@H]1NC(F)(F)[C@H]1S
product: FC(F)=CS.N=CN
reaction energy: 21.5 ± 0.6 kcal/mol
barrier: 58.1 ± 0.6 kcal/mol

reactant: N[C@H]1NC(F)(F)[C@H]1S
product: NC(C=S)NC(F)F
reaction energy: 3.3 ± 0.6 kcal/mol
barrier: 76.4 ± 0.6 kcal/mol

Thanks for any advice you can give!

I've read that the current Aragon.Klipsch offerings are not nearly what the Mondial made amps were; am I incorrect in that assumption?
Hi Kincade
I think you've answered half of your own question. My system, at one point, was the system you are considering. I used to run my mains with the 8008BB. (a great amp for the $$.) I am still using the 8008x3 for my center and rear channels. Those 2 amps DO match up extremely well. Deffinitely get yourself the 8008x3. They can be gotten for approx $1350 here on AgoN. . Your final 2 channels can be taken care of with an Acurus A250 ( I used this before I upgradded to the 8008BB) or an Acurus A200 either of these amps can be purchased on AgoN for $600 or less. Since they all come from the same family they will (do) all have similar sonic signatures. Your system will match extremely well, assuming that your speakers are all well matched to each other. On top of that, your amps will basically be"bullet proof". Hope this helps.
Sorry for butting in again. :) NO you are not incorrect in your assumption of the Klipsch/Aragon amps. The older Aragon/Acurus amps of the mid to late '90's is the way to go. Just my 2 cents.
Oh man, you're not butting in! I'm LOOKING for advice!

What follows is a table of results that someone left in the piece.
+++
Addition, calculated (gas phase, no zero-point energy; relative to separate molecules)

(barrier, reaction energy; kcal/mol)
- C=CC.COC(F)N=N → CCCN/N=C(\F)OC: 36.0 ± 0.7, -28.7 ± 0.6
- N=C(O)C(=O)O.O=C1C(F)=C1S → N=C(O)C(O)(O)C1(F)C(=O)C1=S: 34.2 ± 0.9, 14.8 ± 0.8
- C#CC#N.CCc1nc(=O)os1 → CCC1=NC(O)(C#CC#N)OS1: 51.7 ± 0.8, 4.7 ± 0.8
- C=CC.NC1=CC(Br)C1 → CC(C)[C@@H]1C(N)=C[C@H]1Br: 35.0 ± 0.6, -27.0 ± 0.6
- N[C@@H]1C[C@@H]1S.OC1=CN=CC1 → N[C@]1([C@@]2(O)C=NCC2)C[C@@H]1S: 46.6 ± 0.8, -26.3 ± 0.8
- C/C=C(\Cl)NN.C=NOCO → CC(CNOCO)/C(Cl)=N/N: 18.0 ± 0.8, -28.6 ± 0.8
- CPOC#CO.C[SiH](F)Br → CPO/C=C(\O)[Si](C)(F)Br: 25.6 ± 0.7, -69.3 ± 0.7
- CONC1=CC1.O=C1NNN1 → CO/N=C1/CC1C1(O)NNN1: 32.3 ± 0.8, -26.2 ± 0.8
- CSC1=C(Br)N1.N#CC([SiH3])Br → CS[C@@]1(C(=N)[C@@H]([SiH3])Br)N=C1Br: 5.9 ± 0.8, -48.2 ± 0.8
- C/N=C(\S)N=N.CC(F)N(N)O → CN/C(S)=N\NC(C)(F)N(N)O: 54.6 ± 0.9, -24.3 ± 0.8
- CSC1=C(Br)N1.N#CC([SiH3])Br → CSC1=N[C@@]1(Br)C(=N)[C@H]([SiH3])Br: 6.7 ± 0.8, -55.9 ± 0.8
- C/C(S)=C(/O)S.C=C[BH-]1[SH+]C1P → CC(S)(CC[BH-]1[SH+]C1P)C(O)=S: 15.3 ± 0.8, -35.5 ± 0.8
- CC#CNSC.CCCSCF → CCCS[C@@H](F)[C@H](C)[C]NSC: 54.8 ± 2.2, -6.7 ± 0.8
- BC(C)=C=C=C.CC1=CNOC1 → BC(C)=C=C(C)C1(C)C=NOC1: 14.1 ± 0.9, -50.0 ± 0.8
- CONC1=CC1.O=C1NNN1 → CONC1(OC2=NNN2)CC1: 16.5 ± 0.8, -27.4 ± 0.8

-----

Isomers, calculated energies in kJ/mol (electronic energies, gas phase; best shapes found; from a machine-learned potential, ±3 kJ/mol)

| isomer | energy |
|---|---|
| C=NCC(=C=O)C1CC1 | 0 |
| O=C=C(C1CC1)N1CC1 | 79 |
| C(#CC1CC1)ON1CC1 | 329 |

| isomer | energy |
|---|---|
| CB1CC(N)=C(N)C1=N | 0 |
| C[B-]1=C(N)C(=N)C(=[NH2+])C1 | 38 |
| CB(C)C(=N)C(N)=C=N | 142 |

| isomer | energy |
|---|---|
| C=C1CCC(C)(N)C1=C | 0 |
| C=C1CC[C@@]2(N)C[C@@]12C | 19 |
| C=C(CC)C(=C)C(C)=N | 44 |

| isomer | energy |
|---|---|
| C[C@H]1CCO[C@H](C=N)C1 | 0 |
| C[C@@]12CCO[C@@H](C1)[C@@H]2N | 41 |
| CC1(C=N)C[CH-][OH+]CC1 | 340 |

| isomer | energy |
|---|---|
| C[C@@H]1CCSB[C@H](C)C1 | 0 |
| CC1CC[S+]2[BH2-]C2(C)C1 | 72 |
| C=C1[BH2-][SH+]CCC(C)C1 | 154 |
| C=C1[BH2-][S+]1CCC(C)C | 187 |

| isomer | energy |
|---|---|
| CCCC#CC(C)N | 0 |
| CCC/C=C1/NC1C | 34 |
| CCC=C=[C-]C(C)[NH3+] | 244 |
+++
The piece goes on here.

I actually purchased a Sherbourn 7.2100, and haven't even taken it out of the box yet. I just was thinking that I might as well try to get into a better amp if I'm able, so that I don't have to worry about this for a while yet.

So basically I can go with either this route:

8008BB for mains (8008st as an alternative) - $1150 ish
8008x3 for the center and 2 surrounds - $1350 ish
Acurus A250 or 200 for rear surrounds - $600 ish
Total cost of $3100

OR, go with an 8008BB for the mains - $1150ish
And 8008x5 for the other 5 - $2000 ish

Either way I'm in about $3k...

Is either preferable?

I keep reading about the 4004 series too, but I can't find much info about them.

On another note; how are these amps triggered? do the autosense the signal, have a 12v trigger, or do I have to manually turn them on? I can't find the info on the klipsch website anywhere.

Thanks for all the advice!
I don't know why many seem to think the new Aragon amps are not as good as the old. Internally, they're all still the same; only the outer cosmetics are different. Having owned both(still have an 8002 and 8008BB), the Acurus products don't have anywhere near the dynamics and lower noise floor of the Aragon products. I even bi-amped a pair of Paradigm Eclips/BP's with 2 Acurus A200 amps, then switched to the 8002- the 8002 was far superior in every way, all by itself.
Stick to the 8008x5.